- Complete the application form by entering the requested data into all form fields.
- Email the completed formwith attachments (as indicated in the checklist at the end of the application form) to
- The closing date for applications is: 27 November2014
I have read and understand the application procedure and will submit the completed application form in addition to the requested documents as per checklist.
2.3 Surname:
2.5Post level:
2.6Date of appointment at Stellenbosch University (dd/mm/yyyy):
2.7Tel(Work) :Tel (Home):
2.8Accompanied by family?Yes___No___
Please note: Accommodation provided by KU Leuven allows for residence of only one person that can at most be used for a married couple with children under the age of 6 years.
Details, if accompanied:
3. PARTICULARS OF PROJECT/WORKPLAN3.1Title and short research plan or description of programme at host institution:
3.2Name of host/co-worker:
3.3Department/Institute where you will be working:
3.5To what extent is your host / co-worker involved in the project?
3.6Duration of visit:
3.7Period (supply exact dates where possible):
3.8Significance (especially for the department / faculty) of the proposed visit:
3.9Why is it important for the project to be undertaken in Leuven?
- Resident Representative
The Resident Representative is a new initiative that forms part of the Preferential Partnership between Stellenbosch University and KU Leuven.
The Resident Representative will be expected to spend at least 4 months at KU Leuven. Accommodation will be covered for the full period by KU Leuven.
Please indicate if you also wish to apply for this position
Please provide a short motivation for your interest in this role
5. CHECKLIST FOR ATTACHMENTS5.1Letter of invitation:
Yes No
The article is interrupted here by calculated results:
____________
Calculated reactions, lowest barriers found (electronic energies, gas phase; products apart; closed-shell steps only; from a machine-learned potential)

{
  "reactant": "CC[SiH2]N1NCN=C1C",
  "reactions_kcal_mol": [
    {
      "product": "CC[SiH-]N1[NH2+]CN=C1C",
      "barrier": 55.6,
      "reaction_energy": 49.4,
      "error": 0.6,
      "type": "[1,3] hydrogen shift"
    },
    {
      "product": "CC[SiH2]N1[N-]C[NH+]=C1C",
      "barrier": 61.8,
      "reaction_energy": 28.3,
      "error": 0.6,
      "type": "hydrogen shift"
    },
    {
      "product": "CC[SiH3].Cc1nc[nH]n1",
      "barrier": 63.9,
      "reaction_energy": 6.8,
      "error": 0.6
    },
    {
      "product": "CC[SiH2]/N=C(C)/N=C\\N",
      "barrier": 69.1,
      "reaction_energy": -20.2,
      "error": 0.6
    },
    {
      "product": "C/C=N/CN/N=[SiH]/CC",
      "barrier": 77.4,
      "reaction_energy": 44.4,
      "error": 0.7
    },
    {
      "product": "C=C1[N-]CN[NH+]1[SiH2]CC",
      "barrier": 79.9,
      "reaction_energy": 54.3,
      "error": 0.6,
      "type": "[1,3] hydrogen shift"
    }
  ]
}


{
  "reactant": "B/C(=C/C)OC",
  "reactions_kcal_mol": [
    {
      "product": "[BH3-]/C(=C/C)[O+]=C",
      "barrier": 53.8,
      "reaction_energy": 48.8,
      "error": 0.4,
      "type": "[1,4] hydrogen shift"
    },
    {
      "product": "[BH2-]=C(CC)[O+]=C",
      "barrier": 75.4,
      "reaction_energy": 33.5,
      "error": 0.5,
      "type": "[1,4] hydrogen shift"
    },
    {
      "product": "CC(C)C1=[O+][BH2-]1",
      "barrier": 77.0,
      "reaction_energy": -12.9,
      "error": 0.5
    }
  ]
}


{
  "reactant": "CCC1(Cl)C=C(C)CC1",
  "reactions_kcal_mol": [
    {
      "product": "CCC1=CC(C)=CC1.Cl",
      "barrier": 32.5,
      "reaction_energy": 16.8,
      "error": 0.7,
      "type": "loss of hydrogen chloride"
    },
    {
      "product": "C/C=C1/C=C(C)CC1.Cl",
      "barrier": 35.2,
      "reaction_energy": 16.2,
      "error": 0.7,
      "type": "loss of hydrogen chloride"
    },
    {
      "product": "CCC1=CCC(C)=C1.Cl",
      "barrier": 36.0,
      "reaction_energy": 17.0,
      "error": 0.7,
      "type": "loss of hydrogen chloride"
    },
    {
      "product": "C[C@@]12CC[C@@](Cl)(CC1)C2",
      "barrier": 109.1,
      "reaction_energy": -9.2,
      "error": 0.6
    }
  ]
}


{
  "reactant": "C=C(C)C1=C(O)PC1=O",
  "reactions_kcal_mol": [
    {
      "product": "C=C(C)C(=C=O)C(O)=P",
      "barrier": 16.4,
      "reaction_energy": 10.9,
      "error": 0.6,
      "type": "ring opening"
    },
    {
      "product": "C=C(C)C(=C=O)C(=O)P",
      "barrier": 45.0,
      "reaction_energy": 2.5,
      "error": 0.6
    },
    {
      "product": "C=C(C)C1=C(O)P=C1O",
      "barrier": 69.6,
      "reaction_energy": 28.1,
      "error": 0.7,
      "type": "[1,5] hydrogen shift"
    }
  ]
}


{
  "reactant": "CCC1C(=O)P1B(C)C",
  "reactions_kcal_mol": [
    {
      "product": "CC/C=P/B(C)C.[C-]#[O+]",
      "barrier": 24.9,
      "reaction_energy": 0.6,
      "error": 0.6,
      "type": "retro-[2+1] cycloaddition"
    },
    {
      "product": "CCC(=C=O)PB(C)C",
      "barrier": 34.0,
      "reaction_energy": -9.2,
      "error": 0.6
    },
    {
      "product": "CCC(P=C=O)B(C)C",
      "barrier": 41.8,
      "reaction_energy": -18.4,
      "error": 0.6
    },
    {
      "product": "CCC1=P[B-](C)(C)[O+]=C1",
      "barrier": 49.9,
      "reaction_energy": -25.5,
      "error": 0.6
    }
  ]
}


{
  "reactant": "COC(S)N=S",
____________
5.2Research record for the past 5 years (Supply any of the following information) (not applicable for applications by Administrative staff)
a)Full-length articles in accredited JOURNALS
b)Articles as part of PROCEEDINGS at national and international congresses
c)OTHER professional publications
d)PAPERS read at national and international professional conferences
Unrelated to the page above, numbers from a calculation:
____________
Lowest calculated barriers found (electronic energies, gas phase; relative to separate molecules; machine-learned potential)

reaction, barrier, reaction energy (kcal/mol)
CCC1=C(C)NO1 >> CCC(=O)C(C)=N  19 ± 1  -62 ± 1
C=NCC(O)O.CC(N)NCP >> CC(N)NCPCNCC(O)O  40 ± 1  -21 ± 1
C=C1NC1CBr >> N=C1CC1CBr  40 ± 2  -6 ± 1
C=C1NC1CBr >> C=C=NCCBr  56 ± 1  -13 ± 1
C=C1NC1CBr >> BrC[C@@H]1[C@H]2CN12  69 ± 1  7 ± 1
CC(C)=NC=N.FC/C(Cl)=C\Cl >> CC(C)(NC=N)C(Cl)/C(Cl)=C/F  35 ± 1  -22 ± 1
CC(C)=NC=N.FC/C(Cl)=C\Cl >> CC(C)(N=C=N)[C@@H](Cl)[C@@H](Cl)CF  42 ± 1  -27 ± 1
CC(C)=NC=N.FC/C(Cl)=C\Cl >> CC1(C)N=CN[C@@](Cl)(CF)[C@H]1Cl  52 ± 1  -41 ± 1
____________
(end of the data)
e)PROMOTER/CO-PROMOTER for completed and current M theses and D dissertations
Confidential Recommendation from Chair of the Department or Director of Institute (with emphasis on the Significance of the research/study programme for the homeinstitution)
Confidential Recommendation from the Dean or Chair of Governing Committee of the Institute / Centre or Vice-Rector (with emphasis on the significance of the research/study programme for the home institution)
6. SIGNATURESignature of applicant:
Date (dd/mm/yyyy):